Daily tweets

  • I’m still sitting here, glued to this chair… #
  • In less than 6 hours I have to present some of my work that I am not really proud of. No choice though… #
  • 7:20am. I’m going home for a short sleep.Meeting with client at 10:00am. Need red eye removal, but real, not Photoshop. #
  • A managed to sneak in a couple of hours of sleep, but the world still looks surrealistic. #
  • “We don’t need no education” lead me to Wikipedia’s Double negatives page. Fun. http://tinyurl.com/22c3wf #
  • Can anyone, anyone at all, tell me why am I not sleeping right now? #

Daily tweets

  • PayPal Europe moves from UK,where it is an “electronic financial institution” to Luxemburg,where it is a bank. Very cool. #
  • I’m back to the office. And what is Kataklysmos anyway? I’m not diving for now cross here… #
  • The day starts with 90K SPAM messages in the queue of one of the serves. Cleaning up. Plenty of .com.br addresses. #
  • Killed all SPAM. Now pushing delivery for about 3000 messages that got delayed over the last few days. #
  • This mail server is probably hated by half of the world. Yahoo mail servers consider it a personal enemy. #
  • When I don’t care about my productivity, FireFTP extension is actually quite good for file copying back and forward. #
  • I wish my mobile could sync contacts with GMail. I have pictures, emails, and other info there. #

Daily tweets

Pasted in at this point: a data listing
Computed reactions and their energies (gas phase, electronic energies; products apart; closed-shell steps only; ±0.6 kcal/mol)

N=NC1OCO1
  C=O.N=NC=O   ΔE -1 kcal/mol  (retro-[2+2] cycloaddition)
  N#N.[CH]OCO   ΔE -14 kcal/mol  (loss of nitrogen)

* * *

N#C[C@@]1(Br)[C@@H]2C[C@@]21O
  C=C(O)/C=C(/Br)C#N   ΔE -31 kcal/mol
  C=C(O)/C=C(\Br)C#N   ΔE -30 kcal/mol
  N=C=C(Br)C1CC1=O   ΔE 10 kcal/mol
  C=CC(Br)([C]O)C#N   ΔE 18 kcal/mol
  N#CC1(Br)CCC1=O   ΔE -35 kcal/mol
  C[C@@H]1C(=O)[C@@]1(Br)C#N   ΔE -13 kcal/mol

* * *

C[C@@H](O)C(=O)[C@H]1CCN1
  C[C@@H](O)[C@@]1(O)[C@H]2CCN21   ΔE 22 kcal/mol
  CC(O)/C(O)=C1/CCN1   ΔE 12 kcal/mol  ([1,3] hydrogen shift)

* * *

C=[B-](C(=O)OC#N)C1=[O+]C1
  N#COC(=O)[B-]1(C#[O+])CC1   ΔE -56 kcal/mol

* * *

Calculated reaction energies (electronic energies, gas phase; relative to separate molecules; products apart, ions in contact; closed-shell steps only; from a machine-learned potential)

CNC1=C[O:1][C:2]1=N>>CNC(C=[O:1])=[C:2]=N
broken O1–C2
ΔE = -70 ± 2 kJ/mol

CN[C:1]1=[CH:2][O:3][C:4]1=N>>CN[C:1]#[CH:2].N=[C:4]=[O:3]
broken C1–C4, C2–O3
ΔE = -21 ± 2 kJ/mol

CC#CC/C(C=[CH2:1])=[O+]/[C:3](C)(C)[CH3:2]>>CC#CCC1=C[CH2:1][C:3](C)(C)O1.[CH3+:2]
broken C2–C3; formed C1–C3
ΔE = 240 ± 9 kJ/mol

Cl[C@@]1(Br)C[C@H:1]2O[C@@H:2]12>>ClC1(Br)C[CH:1]=[O+][CH-:2]1
broken C1–C2
ΔE = 67 ± 3 kJ/mol

Cl[C@@]1(Br)[CH2:1][C@H:2]2[O:3][C@@H:4]12>>Cl[C@@]1(Br)[CH2:1][C@@H:4]1[CH:2]=[O:3]
broken C1–C2, O3–C4; formed C1–C4
ΔE = -75 ± 2 kJ/mol

Cl[C@:1]1([Br:2])[C@@H]2O[C@@H]2[CH2:3]1>>Cl[C:1]1=[CH:3][C@H]2O[C@H]21.[BrH:2]
broken C1–Br2, C3–H4; formed Br2–H4
ΔE = 148 ± 2 kJ/mol

Cl[C@@:1]1([Br:2])C[C@@H:3]2[C@H]1[O:4]2>>Cl[C@:1]12C[C@H:3]([Br:2])[C@H]1[O:4]2
broken C1–Br2, C3–O4; formed C1–O4, Br2–C3
ΔE = -10 ± 2 kJ/mol

Cl[C@@]1(Br)C[C@H:1]2O[C@@H:2]12>>ClC1(Br)C[C:1]O[CH2:2]1
broken C1–C2, C1–H3; formed C2–H3
ΔE = 58 ± 2 kJ/mol

Cl[C@]1(Br)[C@H]2[C@@H:2]([CH2:1]1)[O:3]2>>Cl[C@]1(Br)[C@H]([OH:3])[CH:2]=[CH:1]1
broken C1–H4, C2–O3; formed O3–H4
ΔE = -55 ± 2 kJ/mol

CCC(C)NC[CH2:1][O:2][NH2:3]>>CCC(C)NC[CH2:1][NH2+:3][O-:2]
broken C1–O2; formed C1–N3
ΔE = 47 ± 3 kJ/mol

CC[CH:1]([CH3:2])[NH:3]CCON>>CC/[CH:1]=[N:3]/CCON.[CH4:2]
broken C1–C2, N3–H4; formed C2–H4
ΔE = 51 ± 3 kJ/mol

C/[CH:1]=[N:2]\NCF.C1O[CH:4](N=[O:3])S1>>C[CH:1]([NH:2]NCF)[O:3]/N=[C:4]1/OCS1
broken C4–H5; formed C1–O3, N2–H5
ΔE = -158 ± 4 kJ/mol

CC(C)C(CO)([NH:1]C)[SH:2]>>CC(C)C(CO)([NH2+:1]C)[S-:2]
broken S2–H3; formed N1–H3
ΔE = 52 ± 3 kJ/mol

CC(C)[C:2](CO)([NH:1]C)[SH:3]>>CC(C)/[C:2](CO)=[N:1]/C.[SH2:3]
broken N1–H4, C2–S3; formed S3–H4
ΔE = 74 ± 3 kJ/mol

CN[C:1](C(C)C)([SH:2])[CH2:3]O>>CN/[C:1](C(C)C)=[CH:3]\O.[SH2:2]
broken C1–S2, C3–H4; formed S2–H4
ΔE = 74 ± 3 kJ/mol

CN[C:1](C(C)C)([SH:2])[CH2:3][OH:4]>>CN[C:1](C(C)C)([CH2:3][SH:2])[OH:4]
broken C1–S2, C3–O4; formed C1–O4, S2–C3
ΔE = -19 ± 3 kJ/mol

CN[C:1](CO)([SH:2])[CH:3](C)C>>CN[C:1](CO)=[S:2].C[CH2:3]C
broken C1–C3, S2–H4; formed C3–H4
ΔE = 3 ± 3 kJ/mol

O=C(CO)[C:2]#CNC=[CH2:1]>>O=C(CO)[C:2]1=[C-][NH+]=C[CH2:1]1
formed C1–C2
ΔE = 27 ± 3 kJ/mol

C=C[NH:1]C#CC(CO)=[O:2]>>C=C[N:1]=C=C=C(CO)[OH:2]
broken N1–H3; formed O2–H3
ΔE = 42 ± 3 kJ/mol

O=C(C#C[NH:2]C=[CH2:1])CO>>O=C(C#C/[N:2]=C/[CH3:1])CO
broken N2–H3; formed C1–H3
ΔE = -13 ± 3 kJ/mol

O=C(CO)[C:4]#[C:3][NH:2]C=[CH2:1]>>O=C(CO)[C:4]1=[CH:3][N:2]=C[CH2:1]1
broken N2–H5; formed C1–C4, C3–H5
ΔE = -162 ± 3 kJ/mol

CC1=C[CH:1](C)[N:2](C)[S:3][NH:4]1>>CC(/C=[CH:1]\C)=[NH:4].C[N:2]=[S:3]
broken C1–N2, S3–N4
ΔE = 178 ± 3 kJ/mol
Back to the page.

  • I had a full 9 hour sleep. Wow. It’s the first or the second time this year… #
  • My Gmail space usage indicator stays firmly on 50%. 1433 MB out of 2857 MB. #
  • I love Gmail’s idea of growing space.If it was unlimited from the beginning, it wouldn’t be so much fun. #
  • I don’t want to read more feeds than I am already doing. Why can’t I resist the urge to subscribe then? I’m an RSS addict. #
  • With Twitter digests on my blog I can have comments (and visits) from people who don’t use Twitter. Nice. #
  • The amount of comments I get on this site once again shows why threaded comments plugin is useless for an average blog. Not enough comments. #
  • The more ways we have to communicate, the better. Even if we don’t spend enough time communicating. #
  • i see clouds.i wonder if they are somehow connected with my yesterday’s carwash. #
  • reminder to myself: blog about the librarian #
  • @atw26: I see some heavy rainy clouds over Troodos mountains from my office windows right now. #
  • Twitter now makes username into a link, if @ is prepended. Cool. #
  • Perl could have been a really ugly language and nobody would notice, if CPAN was still there. #
  • My debit card is tied to 2-day notice account. I ALWAYS forget about it. Trying to make a purchase right after money transfer… #
  • I am the first guy to ask for printout, when others say “nevermind, it was done electronically”. I don’t trust it enough to just work… #
  • Some people trust the technology because they don’t know how it works.Others – because they do. I’m among the latter ones. #
  • When I’m Twittering too much, does it look like I have nobody to talk to? :) #
  • @alex_mamchenkov: yes. not in sms or im, but on the web. #
  • @alex_mamchenkov: oh.. that was about me talking, and not about username links.. :) #

The librarian

I have this “librarian stereotype” (not sure, if it is “stereo”, but it’s a “type” alright). A thin woman in her middle ages, wearing glasses, simple summer-time dress, and always with a book. Something like that. Of course, there are people of other professions who look like this, and there are definitely librarians who look different, but that doesn’t matter for now. What matters is that the first thought that I get in my mind when I see someone looking like that is “A librarian!”.

I often see one of these “librarians” in the zoo. Every weekend Maxim and I go to the zoo, and there is this woman, who always reads a book, waiting for people who are happy to pay two pounds to have their kids photographed together with a nicely dressed pony. The animal is usually wearing pink feathers on the head, while eating grass nearby.

Today, the “librarian” was there again. As usual. Reading the book. But today she was dressed differently. She has her jeans and some sort of a short t-shirt. Nothing special. But…

When we were passing by, I noticed that she had a tattoo. It was one of those party girl tattoos on her back just above the jeans belt. Hmm… While I paused there for a second, I noticed another tattoo – some Chinese saying down on her leg…

She was reading a book, paying no attention to me. Which was good. Because I was staying there like a guy with one of his childhood stereotypes shredded into pieces.

This was no regular librarian. This was a party librarian. Or she was no librarian at all. Boy! A train of thoughts went through my mind.

And then Maxim called me to see a camel.

Daily tweets

  • Carwashing #
  • Back to the office #
  • Videos in Google search results are just awesome! #
  • Wow! I can even post to Twitter directly from my blog’s admin area. And it counts chars too. Thanks to Alex King for Twitter Tools. :) #
  • As always, if you think you’re good at something – check the Web. Don’t forget to allocate two weeks for depression before doing it though. #